Given:
~~~
Calculated reactions (gas phase, no zero-point energy; relative to the pair in contact; closed-shell steps only; from a machine-learned potential, ±0.03 eV)

From CC#[O+].N#C/C=C/C#N
1. C=C=[O+]C(C#N)CC#N; Ea = 2.84 eV  (addition)
2. C=C(O)[N+]#C/C=C/C#N; Ea = 3.73 eV  (addition)
3. CC1=[O+]C(C#N)=CC1=N; Ea = 5.18 eV
~~~

Exercise:
Copy the lines before this exactly.

Solution:
Calculated reactions (gas phase, no zero-point energy; relative to the pair in contact; closed-shell steps only; from a machine-learned potential, ±0.03 eV)

From CC#[O+].N#C/C=C/C#N
1. C=C=[O+]C(C#N)CC#N; Ea = 2.84 eV  (addition)
2. C=C(O)[N+]#C/C=C/C#N; Ea = 3.73 eV  (addition)
3. CC1=[O+]C(C#N)=CC1=N; Ea = 5.18 eV

Utena, Revolutionary Girl Fan Fiction ❯ The Other Side Of The Picture ❯ Playing the Fool ( Chapter 20 )
[ T - Teen: Not suitable for readers under 13 ]
A/N: this is Chapter 20! Wow! It has 20 chapters already! Thanks for over 500 reviews! I never knew so many people would like this! Anyway! There's high angst content in this chapter!
The Other Side of The Picture
Chapter 20: Playing The Fool
By: Hinoto Nobukaze
I hold the secret kiss we shared that day
In my trembling heart
Because however hard
Destiny will be
I'll keep chasing after you
Sailor Star Song- Hanazawa Kae
`She fell so deeply into my trap. I can't believe she thought that I honestly had feelings for her. The poor fool!' Shiori thought as she brushed on pink nail polish over her nails. `I had her wrapped around my fingers, literally. She had no idea that I was simply using her.' A coy smile lurched across pink lips.
In her room, Juri sat on the bed with her hand over her face.
`Believe in miracles, Juri-san.' The flashback ran through her head.
`Why do you care? You have your miracle.' The words of the green rose ran through her head as well.
“There are no such things as miracles!” The girl yelled and slammed her fist on her bed.
This caught the ears of a certain Vice President. `What's she whining about now?' He thought to himself. `Why do I care about her so much all of a sudden? What goes on in her life is none of my concern.'
He glared at the lovely spot on the ground that he found entertaining at the moment.
`This is so irritating.'
`Don't ever kiss me again!' Her words rang through her head.
`I didn't kiss you, Arisugawa! You irritating woman.' He closed his eyes.
`What are you, jealous?'
His eyes narrowed, `Jealous? I have better things to do with my life then get lovesick over a lesbian.'
`What did you mean by this letter?'
The green haired man managed to let out a small laugh at the orange rose's comment.
Juri opened the door. “What?” She asked simply.
“Huh?” Saionji had been so wrapped up in thought that he didn't notice he had knocked on Juri's door.
“What happened?” He asked arrogantly. “Did you lose your miracle?”
Getting slapped wasn't something Saionji was used to. A slight dumbfounded expression crossed his face.
“If you came here to get smart with me, don't. I've already had enough of you.” Juri turned to slam the door, but Saionji beat her to it.
“Hey, do you honestly think I'm going to let you shut this damn door?” He replied, pushing the door.
“It's my room.” Juri replied. “You're going to break my door.”
“I'm not letting down, not this time.”
“I'm not letting either.”
The green rose looked in and saw that there was nothing in the flower vase.
“What happened to my rose?”
“I don't know.” Juri replied, pushing the opposite side of the door. “You want to know the true answer. I replaced it. “
“Because there are no such things as miracles, or eternal friendship.”
Juri let go of the door, causing Saionji to fall through the door, right on top of the stunned Juri.
“What do you mean by that comment?”
“There's no such things as miracles, or something eternal.” The orange haired woman turned her head to the side, closed her eyes and gave a small laugh. “I knew that “
“So, what happened to your miracle?”
“There never was one.”
“Then why were you so happy?” Saionji frowned.
Juri glared. “None of your business.”
Saionji got really close to the woman's face once again, only to meet a hand.
“I don't want another incident like last time.” Was the only reply.
“You're showing those true feelings you like to hide so much…that deep-set sadness that you always carry.” The green rose's eyes softened a bit.
“What?” Juri asked, in a voice barely above a whisper. “You only wish to have someone know your true feelings.”
`Believe in miracles…for they know your true feelings?'
`No…It's can't be…' She thought, as if a realization came to her.
“Don't you?”
A glare.
A head lowered even more as azure eyes widened. `What's happening? I want to smack him, but I can't. It's like my body is frozen. I do want to comfort him. He looks sincere.
I should smack him!
I don't have the heart for some reason. Why does he have to look at me like that?'
As her thoughts ended. She could feel lips press against hers. Her eyes widened. `He's kissing me…and it's not accidental. There's something about his kiss…It seems…filled with innocence that has been forgotten by most? The innocence which slowly crumpled overtime. Is this the real Saionji?'
`You only wish someone to know your true feelings.'
`Does that mean you know my true feelings because they are the feelings you have as well?'
The arm wrapped around evergreen locks. Azure eyes studying his features.
`He looks so calm…and happy…I've never seen Kyouchi happy…Perhaps arrogantly so, but nothing like this…Do I really make him feel this way?'
`There is no such thing as something eternal.'
`You didn't come here to say goodbye, just to rub it in my face.'
`He seemed…So sad. It's not like me to be acting this way. Can one truly change their standards to bring themselves happiness?'
`Believe in miracles…For they know your true feelings.'
A warm hand was placed on his face.
`Juri-san. I'm breaking up with you. It was fun while it lasted, but it didn't last at all for us, goodbye.'
A sad expression befell Juri's face; she could acknowledge her vision distorting in swirled colors, then she started to close her eyes, and give in to her feelings. `Alone…that's all we are in the world.'
`Maybe for once, I'd like to be the first in someone's book!'
`You looked so pained when you said that.'
A flashback of Utena ran through her mind. The pink haired prince kneeled on the ground, holding her hand. “You can't take it away from me, it's the only link I have to someone important in my life!”
`Where the hell did that flashback come from? What does it signify?'
The kiss was slowly broken, though the green haired man didn't pull away completely, letting their lips brush.
“I'm not Anthy.” Juri remarked coldly.
“I know that.”
“Then why did you kiss me?”
“You kissed me back, why?”
“I'm sad, okay?” She squeezed her eyes shut, trying not to let tears fall from them.
“There are many different types of love.”
“No one asked you.”
“No one didn't either.”
“Shove it.”
“You're alone.”
“So?” Juri turned her head away. “I'm always alone.”
“So am I.”
Blue eyes popped open. Did Saionji just admit to being lonely?
“Neither one of us believe anymore, so why care about anything? Nothing will ever come of people like us. People who are cold to the reality that we do not wish to accept.” He read her emotions like a book.
She was lonely, and she longed for something real, something intimate, she didn't care who it was from.
Preview for chapter 21:
If one has a heart, one can love. If one can love, can they find happiness?
A/N: I know, I'm mean. Evil cliff-hangers galore! Please R&R!